Tuesday, 3 September 2013

Time is flying by...

Excuse me,
....an earthquake has occurred. 
That is what I'm been hearing in the wee hours of the morning lately.

My husband has this nice little app on his phone and Ipad that informs him whenever an earthquake has occurred.  It doesn't sound like and alarm, it's just a small quiet voice that very politely interrupts to give you the news.  So,.. I hear that in the Aluetian Islands off of Alaska, in Indonesia and in Peru, they have experienced some sizable earthquakes.

That news and other news has prompted me to finally purchase this.  My newest acquisition. 
I've been eyeing this little number for about a year now, and it's been patiently waiting for me all this time.  With electronics sometimes there will only be one of a kind.  I found a station that plays one Spanish song and then one English song.

Pasted in at this point: simulation data
+++
Computed reactions, easiest found (gas phase, no zero-point energy; products apart; ±0.6 kcal/mol)

reaction, barrier, reaction energy (kcal/mol)
CCC1(CN)COC1=O >> C=C(CC)CN.O=C=O  42  -11
CCC1(CN)COC1=O >> CCC1(CO)CNC1=O  53  0
CCC1(CN)COC1=O >> C=O.CCC(=C=O)CN  63  39
CCC1(CN)COC1=O >> CC[C@]12CN[C@@]1(O)OC2  66  28
CCC1(CN)COC1=O >> C=C.NCC1=C(O)OC1  81  60
CCC1(CN)COC1=O >> CCC1(CN)CO1.[C-]#[O+]  85  27
CCC1(CN)COC1=O >> C=N.CCC1COC1=O  104  25
+++
-- end --

I never know what's happening in the world unless my internet is on so I wanted something live to listen to that doesn't depend on whether or not we have service.
I know that you are probably feeling very envious right now, but please try to control yourself.

August was a busy month.  The church in Indio California invested in our city and sent Pastor Amado and his wife Lucy to Cuenca. He preached revival services for us in Spanish and English.

 It was very nice for me of course, to have my sister Lucy here with me.  It really makes shopping more fun.  Shopping for things like this,....jewelry made from the Tagua nut seed.

It comes from the  palm known as Tagua Palm Tree, Ivory Nut Palm or Elephant Plant and produces what is known as  Vegetable Ivory.  It's texture is similar to elephant ivory.   There are seeds scattered all through this very large fruit.  I love the way it feels.

Here are some pictures of us up by Turi and on the way back to Guayaquil.

 Up on top of the clouds looking down the mountain.

 This time on our trip to Guayaquil we saw some new sights.  Mostly because we got lost and ended up in a different part of the city. 

Things like....
a very nice and I can almost be sure, exclusive golf course. 
The one in Cuenca requires $10,000. for membership at least that's what I have been told.

Pasted in at this point: a data listing
'''
Computed reactions and barriers (gas phase, electronic energies; products apart; closed-shell steps only; machine-learned potential)

C[SiH2]OC=[C:4]=C(C)[O:3][CH2:2][CH3:1] → C[SiH2]O/C=[CH:4]/C(C)=[O:3].[CH2:1]=[CH2:2] (loss of ethylene): broken C1–H5, C2–O3; formed C4–H5; reaction energy -9.7 ± 0.7 kcal/mol   activation energy 47.0 ± 0.7 kcal/mol

C[SiH2]OC=[C:4]=C(C)[O:3][CH2:2][CH3:1] → C[SiH2]O/C=[CH:4]\C(C)=[O:3].[CH2:1]=[CH2:2] (loss of ethylene): broken C1–H5, C2–O3; formed C4–H5; reaction energy -6.4 ± 0.7 kcal/mol   activation energy 47.6 ± 0.7 kcal/mol

C[SiH2]OC=[C:3]=C(C)[O:2][CH2:1]C → C[SiH2]O/C=[C:3](/C(C)=[O:2])[CH2:1]C ([1,3] shift of a group): broken C1–O2; formed C1–C3; reaction energy -38.5 ± 0.7 kcal/mol   activation energy 62.1 ± 0.7 kcal/mol

CCOC(=C=[CH:2][O:3][SiH2]C)[CH3:1] → CCOC(C#[CH:2])=[CH2:1].C[SiH2][OH:3] (fragmentation): broken C1–H4, C2–O3; formed O3–H4; reaction energy 15.1 ± 0.7 kcal/mol   activation energy 66.4 ± 0.7 kcal/mol

CC[O:1][C:2](=C=CO[SiH2]C)[CH3:3] → CC[OH:1].C[SiH2]OC=C=[C:2]=[CH2:3] (loss of ethanol): broken O1–C2, C3–H4; formed O1–H4; reaction energy 29.6 ± 0.7 kcal/mol   activation energy 82.3 ± 0.7 kcal/mol

---

C1[C@@H]2[C@@H:2]([OH:1])[C@H:3]1[NH:5][O:4]2 → C(C([CH:2]=[O:1])[OH:4])[CH:3]=[NH:5] (rearrangement): broken O1–H6, C2–C3, O4–N5; formed O4–H6; reaction energy -49.5 ± 0.5 kcal/mol   activation energy 34.2 ± 0.5 kcal/mol

[OH:1][C@H:2]1[C@@H:3]2[CH2:4][C@H:5]1[O:6][NH:7]2 → [CH2:4]=[CH:5][OH:6].[O:1]=[CH:2][CH:3]=[NH:7] (fragmentation): broken O1–H8, C2–C5, C3–C4, O6–N7; formed O6–H8; reaction energy -22.1 ± 0.5 kcal/mol   activation energy 65.0 ± 0.5 kcal/mol

---

CO/N=C(\F)[C:1](C)([NH2:2])[O:3]C → CO/N=C(\F)[C:1](C)=[NH:2].C[OH:3] (loss of methanol): broken C1–O3, N2–H4; formed O3–H4; reaction energy 12.4 ± 0.7 kcal/mol   activation energy 54.2 ± 0.7 kcal/mol

CO/[N:1]=C(\F)[C:2](C)(N)[O:3][CH3:4] → CO[NH:1]/C(F)=[C:2](/C)N.[O:3]=[CH2:4] (loss of formaldehyde): broken C2–O3, C4–H5; formed N1–H5; reaction energy 26.4 ± 0.7 kcal/mol   activation energy 55.7 ± 0.7 kcal/mol

CO/[N:1]=[C:2](\F)[C:3](C)(OC)[NH2:4] → CO[C:3](C)=[NH:4].CO[NH:1][C:2]F (fragmentation): broken C2–C3, N4–H5; formed N1–H5; reaction energy 44.4 ± 0.7 kcal/mol   activation energy 57.0 ± 0.7 kcal/mol

CO/N=C(\F)[C:1](N)([CH3:2])[O:3]C → CO/N=C(\F)[C:1](N)=[CH2:2].C[OH:3] (loss of methanol): broken C1–O3, C2–H4; formed O3–H4; reaction energy 14.9 ± 0.7 kcal/mol   activation energy 58.9 ± 0.7 kcal/mol

CO/N=[C:1](\[F:2])[C:3](C)(OC)[NH2:4] → CO[C:3](C)=[NH:4].CO[N+]#[C-:1].[FH:2] (fragmentation): broken C1–F2, C1–C3, N4–H5; formed F2–H5; reaction energy 44.7 ± 0.7 kcal/mol   activation energy 61.9 ± 0.7 kcal/mol

COC(C)(/[C:2](F)=[N:1]/OC)[NH2:3] → CO[C@]1(C)[C@:2](F)([NH:1]OC)[NH:3]1 (rearrangement): broken N3–H4; formed N1–H4, C2–N3; reaction energy 21.6 ± 0.7 kcal/mol   activation energy 70.9 ± 0.7 kcal/mol

---

N[CH:2](C(O)=[CH2:1])[CH2:3][OH:4] → N/[CH:2]=C(/O)[CH3:1].[CH2:3]=[O:4] (loss of formaldehyde): broken C2–C3, O4–H5; formed C1–H5; reaction energy 23.9 ± 0.5 kcal/mol   activation energy 46.6 ± 0.5 kcal/mol

NC(CO)C(=[CH2:1])[OH:2] → NC(CO)C([CH3:1])=[O:2] ([1,3] hydrogen shift): broken O2–H3; formed C1–H3; reaction energy -10.7 ± 0.5 kcal/mol   activation energy 60.5 ± 0.5 kcal/mol

C=[C:1]([OH:2])[CH:3](N)CO → C=[C:1]=[C:3](N)CO.[OH2:2] (loss of water): broken C1–O2, C3–H4; formed O2–H4; reaction energy 30.0 ± 0.5 kcal/mol   activation energy 90.4 ± 0.5 kcal/mol
'''

 An industrial park, a large prison, and lots of nice gated communities.

And last but not least......A drive-up McDonalds!
I think someone is in trouble again......
This time we took a different route back to Cuenca.  We traveled south, past the town of Machala
which is closer to the coast.  We drove past miles and miles of banana and cocoa fields.  Then we came to miles and miles of mountains.  For a while there we weren't sure we were on the right road.  It took considerably longer to get home, but was worth it.
We came across miles and miles of  what I thought was mining operations.  I was later informed that it is probably the process of underground utilities being installed.  Looks like it might be wise to learn Chinese!

Along the side of the road we kept seeing nuts laying about.  After some research, I discovered that the mystery nuts were cocoa beans drying in the sun.  


If you are squeamish about heights, close your eyes for this road!
No, no, I didn't mean the driver!!!!


I can't forget to mention that I found a little prize in Machala!  My son asked if we had any when he came to visit.  Well, what do you know, they do have it here (sometimes).

I can't figure out what this is.  A beehive maybe?  There sure are lot's of them attached to just about anything.  I didn't get too close to be safe.

'''
[1,2] hydrogen shift: 12 computed examples (gas phase, no zero-point energy; closed-shell steps only; from a machine-learned potential)

reaction energy, barrier in kcal/mol
CN1CCN(C#CO)C1N>>CN1CC[N+](=C=C[O-])C1N  -10.9 ± 0.7  52.5 ± 0.7
CC(=N)C#C[C@H]1[C@@H]2CN12>>CC(=N)C#CC1[C-]2C[NH+]21  43.2 ± 0.6  53.5 ± 0.6
NC1=CC(=S)SC1>>NC1C=[S+]C([S-])=C1  53.1 ± 2.1  60.4 ± 0.5
CC1(BS)C=CN([SiH3])N1>>CC1(BS)C[C]N([SiH3])N1  26.4 ± 0.6  62.7 ± 0.6
CC(=C=NO)CC(=O)C(C)N>>C[C@@H](C#[N+]O)/C=C(\[O-])[C@H](C)N  53.2 ± 2.1  63.5 ± 0.8
CNNC(=O)O/C(C)=C\N>>CNNC(=O)OC(C)[C]N  29.7 ± 0.7  65.8 ± 0.7
CN1CC1(C)CNPF>>C[NH+]1[CH-]C1(C)CNPF  49.7 ± 0.6  66.6 ± 0.6
CCSC1=CC(N=N)OC=C1>>CC/[S+]=C1/C=CO/C(=N\[NH-])C1  23.3 ± 0.8  67.7 ± 2.1
C=CC1=NC(CCC)SC1>>C=C[C-]1CSC(CCC)=[NH+]1  33.2 ± 0.7  71.9 ± 0.7
CSc1ncco1>>CSC1=N[C]CO1  57.9 ± 0.5  75.0 ± 0.5
C=NOC(C)C(=O)CC>>[CH]NOC(C)C(=O)CC  40.3 ± 0.6  82.0 ± 0.6
CSc1ncco1>>CSc1[nH+][c-]co1  48.7 ± 0.5  90.7 ± 0.5
'''
Back to the text.

We bought this bunch of bananas for $3.50 in Santa Isabela.  I was told when we got back home, that it was a good price.  We didn't really mean to buy the whole thing.  There was enough for the whole church.  These can be fried up or put in a shake or eaten just as is.  They are much larger and sweeter, kinda creamy like.

Two more pictures for my "Faces of Ecuador" collection.

This next picture is back home in my wonderful state of
New Mexico! 

It was so good to be able to spend time back home.  To my family that I left there, I love you.

It's time I better be going. 
Thank you for visiting!